
The Power of "Thank You"

(simulation data from elsewhere)
____________
Computed reactions and their energies (electronic energies, gas phase; products apart; closed-shell steps only; machine-learned potential, ±0.5 kcal/mol)

Reactant: C=C(O)C(C)C(C)C
Product: CC(=O)C(C)C(C)C
Reaction energy: -11 kcal/mol

Reactant: C=C(O)C(C)C(C)C
Product: C/C=C(/C)O.C=CC
Reaction energy: +23 kcal/mol

Reactant: C=C(O)C(C)C(C)C
Product: C/C=C(\C)O.C=CC
Reaction energy: +24 kcal/mol

Reactant: C=C(O)C(C)C(C)C
Product: CC(C)[C@@]1(C)C[C@H]1O
Reaction energy: +12 kcal/mol

Reactant: C=C(O)C(C)C(C)C
Product: C=C=O.CCC(C)C
Reaction energy: +17 kcal/mol

Reactant: C=C(O)C(C)C(C)C
Product: C[C@@H]1C(C)(C)[C@]1(C)O
Reaction energy: +10 kcal/mol

Reactant: C=C(O)C(C)C(C)C
Product: C[C@@H]1[C@H](C)CC[C@@H]1O
Reaction energy: -6 kcal/mol


[1,2] shift of a group: 10 computed examples (gas phase, electronic energies; closed-shell steps only; machine-learned potential)

(barrier, reaction energy; kcal/mol)
CC(=O)O/C=C/C(O)[N+](=O)[O-] → CC(=O)O/C=C/C(O)ON=O: 50.6 ± 0.8, -0.8 ± 0.8
Nc1ccc(/C=C/C(O)[N+](=O)[O-])cc1 → Nc1ccc(/C=C/C(O)ON=O)cc1: 45.1 ± 1.0, +0.4 ± 1.0
CO[C@H]1COC(=S)[C@H](Cl)P1 → COC1COC(=S)C=[PH]1Cl: 54.7 ± 2.1, -0.2 ± 0.7
O=[N+]([O-])/C=C\C(O)O → O=NO/C=C\C(O)O: 60.6 ± 0.6, -0.9 ± 0.6
O=C1BCC(O)CC1 → [O+]#C[BH-]1CCC(O)C1: 10.4 ± 0.6, -14.3 ± 0.6
CC(O)/C=C\[N+](=O)[O-] → CC(O)/C=C\ON=O: 58.4 ± 0.6, -0.7 ± 0.6
CSC(O)/C=C/[N+](=O)[O-] → CSC(O)/C=C/ON=O: 63.0 ± 0.6, +2.2 ± 0.6
CC1=C(F)OC(F)=C=N1 → Cc1nc(F)[c-][o+]c1F: 70.2 ± 0.7, -14.0 ± 0.6
CC(=O)C/C=C/C(O)[N+](=O)[O-] → CC(=O)C/C=C/C(O)ON=O: 49.0 ± 0.8, -0.2 ± 0.8
N=C1C=NC1(O)N=O → N=C1C=NC(O)=[N+]1[O-]: 15.8 ± 0.6, -33.6 ± 0.6
____________

I used to think of gratitude like I was quickly scribbling out a thank you note to a friend ( doctor's-esque scroll is  mostly legible...its the thought that counts!).  I’d be thankful for something that a person did for me or gifted to me, so I’d shoot off a quick and friendly thank you to that person and move on to the next thing. It was efficient and polite, but rather…short lived.   Or, I’d sign an email with “thanks!” — but is that really gratitude? Are we grateful for them reviewing the document and sending detailed feedback? (In advertising? Probably not…!) Then, there’s Thanksgiving. The day when we’re supposed to be grateful for everything. But that’s only one day a year, and we’re often on a turkey-high so the gratitude fades a bit.   This year, I learned that gratitude is so much more than that. It’s actually a way of life, an energetic current.   When I’m grateful for what I have on a continual, daily basis, good things flow. And when I’m not actively practicing gr

Calculated reaction path (electronic energies, gas phase; machine-learned potential, ±0.6 kcal/mol)

C/C=C(\CC)[SiH2]CN → C/C=C(\CC)[SiH-]C[NH3+] ([1,3] hydrogen shift)

Reactant (Å):
C -1.194 1.536 -2.447
C -0.041 1.194 -1.552
C -0.104 0.815 -0.264
C -1.415 0.662 0.479
C -2.042 -0.713 0.255
Si 1.470 0.429 0.646
C 1.548 -1.370 1.193
N 2.843 -1.627 1.837
H -1.070 2.536 -2.861
H -1.232 0.846 -3.291
H -2.151 1.493 -1.933
H 0.937 1.265 -2.019
H -2.117 1.440 0.173
H -1.248 0.811 1.548
H -2.968 -0.819 0.821
H -2.264 -0.865 -0.801
H -1.362 -1.506 0.566
H 2.624 0.696 -0.245
H 1.578 1.277 1.853
H 1.324 -2.028 0.345
H 0.760 -1.533 1.932
H 3.599 -1.477 1.183
H 2.910 -2.589 2.141

Transition state (Å), 57 kcal/mol above it:
C -1.513 1.777 -2.263
C -0.223 1.344 -1.632
C -0.068 0.754 -0.434
C -1.254 0.398 0.438
C -1.920 -0.902 -0.012
Si 1.653 0.444 0.254
C 1.740 -1.372 0.974
N 2.499 -1.035 2.240
H -1.475 2.836 -2.524
H -1.689 1.230 -3.192
H -2.370 1.618 -1.613
H 0.668 1.541 -2.222
H -1.993 1.202 0.438
H -0.927 0.294 1.477
H -2.741 -1.179 0.650
H -2.313 -0.800 -1.022
H -1.202 -1.722 -0.026
H 2.529 0.462 -0.961
H 2.354 0.190 2.040
H 2.266 -2.147 0.422
H 0.762 -1.749 1.265
H 3.481 -1.274 2.174
H 2.116 -1.441 3.088

Product (Å), at +52 kcal/mol:
C -1.480 1.608 -2.398
C -0.191 1.256 -1.715
C -0.039 0.796 -0.460
C -1.238 0.514 0.423
C -1.930 -0.797 0.052
Si 1.680 0.643 0.315
C 1.655 -1.197 0.998
N 2.486 -1.117 2.276
H -1.440 2.625 -2.791
H -1.664 0.949 -3.249
H -2.337 1.538 -1.731
H 0.704 1.406 -2.314
H -1.962 1.332 0.371
H -0.918 0.471 1.469
H -2.734 -1.037 0.751
H -2.354 -0.740 -0.949
H -1.221 -1.624 0.051
H 2.543 0.457 -0.906
H 2.276 -0.179 2.661
H 2.090 -1.996 0.399
H 0.657 -1.485 1.319
H 3.475 -1.090 2.036
H 2.324 -1.864 2.949

Changing bonds at start, saddle and product (Å; atoms numbered as listed): Si6–H19 1.48, 1.93, 2.56; N8–H19 3.17, 1.25, 1.04


Calculated reactions, lowest barriers found (gas phase, no zero-point energy; relative to separate molecules; products apart, ions in contact; closed-shell steps only; machine-learned potential)

{"reactant": "CC/C=C\\C(O)Br", "reactions_kcal_mol": [{"product": "Br.CC/C=C\\C=O", "barrier": 20.6, "reaction_energy": 10.0, "error": 0.5, "type": "loss of hydrogen bromide"}, {"product": "Br.C/C=C/C=C/O", "barrier": 29.1, "reaction_energy": 14.4, "error": 0.5, "type": "loss of hydrogen bromide"}, {"product": "Br.C/C=C\\C=C\\O", "barrier": 31.2, "reaction_energy": 15.2, "error": 0.5, "type": "loss of hydrogen bromide"}, {"product": "CCC(Br)/C=C/O", "barrier": 33.5, "reaction_energy": -2.9, "error": 0.5, "type": "[1,3] shift of a group"}, {"product": "CC[C@H]1[C@H](O)[C@H]1Br", "barrier": 47.1, "reaction_energy": 10.7, "error": 0.5}, {"product": "C/C=C/C=C/Br.O", "barrier": 70.1, "reaction_energy": 10.6, "error": 0.5, "type": "loss of water"}]}

* * *

The Best Gift Ever: A Gift to Yourself

Unrelated to the article above, a table of results:
____________
Easiest reactions found, calculated (gas phase, no zero-point energy; products apart; closed-shell steps only; from a machine-learned potential)

N#C/C=C/[C@@H](O)[C@H]1CO1
→ N#C/C=C/C(O)=C\CO: barrier 2.72 ± 0.03 eV, energy change -0.73 ± 0.03 eV
→ CC(=O)C(O)/C=C/C#N: barrier 2.74 ± 0.09 eV, energy change -1.28 ± 0.03 eV
→ N#C/C=C/C(O)CC=O: barrier 2.93 ± 0.09 eV, energy change -1.04 ± 0.03 eV
→ C1CO1.N#C/C=C/C=O: barrier 3.80 ± 0.03 eV, energy change 0.81 ± 0.03 eV
→ C=CC#N.O=CC1CO1: barrier 4.04 ± 0.03 eV, energy change 0.77 ± 0.03 eV


Calculated relative energies of isomers, kcal/mol (electronic energies, gas phase; best shapes found; machine-learned potential, ±0.6 kcal/mol)

isomer,energy
CC1OCCP1C(=O)O,0
CCP(CC=O)C(=O)O,0
C=CP(C(=O)O)C(C)O,12
C=CP(CCO)C(=O)O,15
C[C@@H]1OCC[C@@]2(O)OP12,20
C=COCCPC(=O)O,21
C=COCCP=C(O)O,42

isomer,energy
C=N[C@@H](O)[C@H](C)CC(=S)NN,0
C=N[C@@H](O)[C@H](C)C/C(S)=N\N,11
C=N[C@H]1O[C@]([S-])([NH2+]N)C[C@H]1C,23

isomer,energy
S=C=NC/C=C/CCl,0
C=CC(CCl)N=C=S,0
C=CC(CCl)SC#N,4
S=C=N[C@@H]1C[C@H]1CCl,5

isomer,energy
CC1(O)CCCN1,0
OC1CCNCC1,5
C[C@@H]1NCC[C@@H]1O,7
CCNC(C)C=O,15
CCNCCC=O,16
____________

Happy Christmas season, friends! As everyone gets ready for Christmas, you're probably thinking of all the things you need prepare for others by the end of the week.  Do you have a list of things to get done?  I know, it can be a lot! However, take a moment and think about this...what gift are you giving to yourself this year?  Have you thought about what YOU want?  We're often so hard on ourselves. We often ignore what we want in favor of what others need from us.  And what we deliver to others needs to be "perfect". I get it. I'm a Virgo, it is literally in my nature to be a perfectionist. I used to judge myself by my own standards of perfection: at work (I once had a client tell me I was "overly thorough"...wait, that's not a good thing?!)... at home (I used to own 4 vacuums and religiously clean every Saturday. I had a friend tell me once they would feel comfortable eating off of my kitchen floor haha)... in friendships or relationships, etc.  If

Chatting with Your Ancestors

I’ve been working on this topic for about month, because I wasn’t exactly sure how to express it.  Death, and loss, are never easy things to talk about -- so most people don't talk about them!  However, I’ve started to reframe the thought of “passing away” into a more...hopeful state.  Here’s my take: Einstein told us that everything in this universe is energy.   Even what is not considered to be energy comes from energy or is caused by energy. So if everything is energy, including love, then when someone (or even a pet) that we love dies, does that energy disappear?   Does that love just…vanish?   No. I believe it remains, and  — that you can still access it. Death is not the end, my friends.   This past spring my grandmother (who had suffered dementia for several years) began to experience more health issues. This did NOT in any way affect her spirit, and when I would come to visit, she’d always greet me with a huge smile and would know exactly who I was.   She always used to t

Finding Peace is Worth It (even if you fall over)

The title of the blog was inspired by a failed yoga session.   OK, maybe failure is a little harsh, we’ll go with…attempted. An attempted yoga session.   When it comes to working out, I’m all about HIIT workouts where I can push my body to the max for 20 minutes and then promptly move on to something else.   Or…a long walk outside where I can look around and absorb all the nature around me. When it comes to exercise for me, I like to be entertained.   Yoga always seemed a little…slow, and I needed something more attention-holding so I avoided it because I thought it “wasn’t for me”.   But lately I’ve been having some hip pain so I decided…ok. I’ll do a yoga flow. This should help. Maybe. Hopefully.   However, I’d forgotten something. I do not have a great history with yoga.   I remember taking a hot yoga class with one of my friends several years ago and the teacher came up to me and put her hand on my shoulder. She looked at me seriously and instructed me to, “relax". I laughed a